[Input]
+++
Easiest reactions found, calculated (electronic energies, gas phase; reactants and products apart; closed-shell steps only; machine-learned potential)

**N=NCC(=S)ON**
1. C=C(S)ON.N#N; barrier 9.8 ± 0.5 kcal/mol, ΔE -41.3 ± 0.5 kcal/mol
2. N#N.NOC1CS1; barrier 38.3 ± 0.5 kcal/mol, ΔE -40.5 ± 0.5 kcal/mol
3. N=NCC(=O)SN; barrier 43.2 ± 2.1 kcal/mol, ΔE -38.0 ± 0.5 kcal/mol
4. NOC1C=NNS1; barrier 62.6 ± 0.7 kcal/mol, ΔE -2.0 ± 0.6 kcal/mol
5. NN1CC(=S)ON1; barrier 69.1 ± 0.6 kcal/mol, ΔE 0.3 ± 0.6 kcal/mol

---

**C/N=C/C#CC(C)S**
1. C/[NH+]=C/C#CC(C)[S-]; barrier 25.8 ± 0.6 kcal/mol, ΔE 24.5 ± 0.6 kcal/mol
2. CNC=C=C=C(C)S; barrier 56.9 ± 0.6 kcal/mol, ΔE 5.3 ± 0.6 kcal/mol
3. CNC=C=C1CC1S; barrier 72.4 ± 0.6 kcal/mol, ΔE 20.7 ± 0.6 kcal/mol
4. C=NC=C=CC(C)S; barrier 81.3 ± 0.7 kcal/mol, ΔE 0.9 ± 0.6 kcal/mol

---

**CSN1COC(C)S1**
1. C=CSN(CO)SC; barrier 68.9 ± 0.6 kcal/mol, ΔE 9.9 ± 0.6 kcal/mol

---

**CO[C@]1(O)OCCC[C@@]1(C)Cl**
1. CC1(Cl)CCCOC1=O.CO; barrier 44.0 ± 0.8 kcal/mol, ΔE 11.6 ± 0.8 kcal/mol
2. COC(=O)C(C)(Cl)CCCO; barrier 45.6 ± 0.8 kcal/mol, ΔE 1.4 ± 0.8 kcal/mol

---

**C[C@H]1COOO[C@@]12CCO2**
1. C=C1OOOCC1C.C=O; barrier 57.3 ± 0.4 kcal/mol, ΔE 21.6 ± 0.4 kcal/mol
2. C=C.CC1COOOC1=O; barrier 63.8 ± 0.4 kcal/mol, ΔE 1.2 ± 0.4 kcal/mol

---

**C=C1C=C(F)C1(C)O**
1. C=C=C/C(F)=C(\C)O; barrier 37.9 ± 0.6 kcal/mol, ΔE 1.3 ± 0.6 kcal/mol
2. C=C=C/C(F)=C(/C)O; barrier 44.9 ± 0.6 kcal/mol, ΔE 2.8 ± 0.6 kcal/mol
3. C=C(/C=C/F)C(C)=O; barrier 59.2 ± 0.6 kcal/mol, ΔE -20.2 ± 0.6 kcal/mol
4. C=C1C=C(F)C1=C.O; barrier 74.4 ± 0.6 kcal/mol, ΔE 15.8 ± 0.6 kcal/mol
5. C=C1C[C@]2(F)O[C@]12C; barrier 79.2 ± 0.6 kcal/mol, ΔE 11.0 ± 0.6 kcal/mol

---

**CO[C@H](Cl)[C@@](C)(N)F**
1. CO/C(Cl)=C(\C)N.F; barrier 43.9 ± 0.6 kcal/mol, ΔE 19.2 ± 0.6 kcal/mol
2. COC(Cl)C(C)=N.F; barrier 48.2 ± 0.6 kcal/mol, ΔE 15.0 ± 0.6 kcal/mol
3. C=C(N)C(Cl)OC.F; barrier 50.7 ± 0.6 kcal/mol, ΔE 19.2 ± 0.6 kcal/mol
4. CO[C@@H](N)[C@@](C)(F)Cl; barrier 59.5 ± 0.6 kcal/mol, ΔE 4.0 ± 0.6 kcal/mol
5. CO[C-](Cl)C(C)([NH3+])F; barrier 73.6 ± 0.6 kcal/mol, ΔE 67.4 ± 0.6 kcal/mol
6. C=C(F)C(Cl)OC.N; barrier 79.1 ± 0.6 kcal/mol, ΔE 27.9 ± 0.6 kcal/mol
7. CC(N)(F)C=O.CCl; barrier 79.5 ± 0.6 kcal/mol, ΔE 9.5 ± 0.6 kcal/mol

---

**CCCC=C=NC(C)F**
1. C=CF.CCCCC#N; barrier 44.2 ± 0.7 kcal/mol, ΔE -0.5 ± 0.6 kcal/mol
2. C[C@H]1C[C@H]1/C=N\[C@H](C)F; barrier 61.3 ± 0.6 kcal/mol, ΔE 1.6 ± 0.6 kcal/mol
3. C=CN=C=CCCC.F; barrier 65.9 ± 0.6 kcal/mol, ΔE 18.1 ± 0.6 kcal/mol
4. CC(F)N=C1CCCC1; barrier 73.2 ± 0.6 kcal/mol, ΔE -24.7 ± 0.6 kcal/mol

---

**C[C@]12O[C@H]1[C@]2(O)OCS**
1. CC(=O)/C=C(/O)OCS; barrier 24.9 ± 0.6 kcal/mol, ΔE -61.0 ± 0.6 kcal/mol
2. CC1(C(=O)OCS)[CH-][OH+]1; barrier 25.3 ± 0.6 kcal/mol, ΔE 6.3 ± 0.6 kcal/mol
3. C/C(C=O)=C(\O)OCS; barrier 25.4 ± 0.7 kcal/mol, ΔE -58.7 ± 0.6 kcal/mol

---

**C/C=C(/N=O)O[SiH2]C**
1. CCC1=NO[SiH](C)O1; barrier 56.8 ± 0.6 kcal/mol, ΔE -60.3 ± 0.6 kcal/mol
2. C/C=C1\O[SiH2]CN1O; barrier 71.2 ± 2.1 kcal/mol, ΔE -2.6 ± 0.6 kcal/mol
3. C[SiH]1CC=C(N=O)O1.[H][H]; barrier 76.3 ± 0.6 kcal/mol, ΔE 17.5 ± 0.6 kcal/mol

---

**C=CN1NC1S.OC#CCCl**
1. C[C@H](C(=C=O)CCl)N1N[C@H]1S; barrier 15.1 ± 0.8 kcal/mol, ΔE -58.4 ± 0.8 kcal/mol
2. SC1NN1CCOC#CCCl; barrier 49.1 ± 0.8 kcal/mol, ΔE -15.7 ± 0.8 kcal/mol

---

**CC1(C)C[C@H](S)[C@](C)(N)O1**
1. CC(=N)C(S)CC(C)(C)O; barrier 55.8 ± 0.7 kcal/mol, ΔE 10.9 ± 0.7 kcal/mol
2. CC(N)OC(C)(C)CC=S; barrier 71.0 ± 0.8 kcal/mol, ΔE 24.8 ± 0.7 kcal/mol
+++

[To do]
Give each line before this that contains "CCCCC".

[Result]
1. C=CF.CCCCC#N; barrier 44.2 ± 0.7 kcal/mol, ΔE -0.5 ± 0.6 kcal/mol


The exact cause of warts (planter wart, verruca) is not clearly understood.

They are caused by a viral infection and over time, develop into a hard, rough growth on the surface of the skin. A wart is most commonly seen on the bottom of the foot (known as a plantar wart or verruca), but can also appear on the top. Most warts are harmless, but can often be painful.

If left untreated, warts can grow to 2cms or more in circumference and can form into clusters of several warts, these are called mosaic warts.

Warts are spread by touching, scratching or even by contact with skin shed from another wart. Warts may also bleed – another avenue for spreading.

Warts may appear spongy, with tiny red, brown, or black spots. If left untreated, warts can spread to other parts of the foot. They can persist for years and occasionally may spontaneously disappear after a short time only to reoccur in the same spot.

Warts are sometimes mistaken for corns or calluses. When warts develop on the weight-bearing areas of the foot – the ball of the foot, or the heel, for example – they can be the source of sharp, burning pain. Pain occurs when weight is brought to bear directly on the wart, although pressure on the side of a wart can create equally intense pain.

Children, teens, and people with allergies or weakened immune systems are more vulnerable to the wart virus.

Prevention is better than cure!

Avoid going barefoot in public places like showers, gyms, and locker rooms. It’s believed that the warts virus may spread easily in settings like these, it’s recommended you wear jandels in public bathing areas.

Change your shoes and socks daily and keep your feet clean and dry.
Avoid direct contact with warts – from other people or other parts of the body.
Do not ignore growths on, or changes in your skin. Visit your Podiatrist as part of your annual health checkup.

After your Podiatrist treats your warts, protect your feet from future infection by keeping them clean and dry.

When to see a Foot Matters Podiatry

Your Podiatrist will examine your wart carefully to determine that it is not a corn or a callus. There are many ways to treat warts, depending on their size and location. Medication, freezing or burning, or surgical removal may be effective treatments to remove warts. Even after warts are removed, they may reoccur.

If you’re thinking of using over-the-counter medications for warts, ask your Podiatrist first. Some of these treatments can damage skin – and may be dangerous if you have diabetes or poor circulation.